2H Mechanical has an extensive history of working in the education field. From summer wonder remodels to complete build to print or design build new facilities, 2H Mechanical has the experience you need.
Name | Constructor | Value |
Hayden Elementary School | Adolfson & Peterson, Inc. | $8.8M |
Glenwood Springs Elementry School | FCI Constructors | $5M |
Tomlison Library CMU | FCI Constructors | $4.4M |
Fort Lewis College Health Sciences | Nunn Construction | $3.9M |
Summit High School | FCI Constructors | $3.6M |
Crested Butte Community School | FCI Constructors | $2.8M |
Meeker Elementry School | Neenan Construction | $2.6M |
Houston Hall CMU | FCI Constructors | $1.9M |
Grand Junction High School | FCI & Dict. 51 | $1.5M |
Egale County Charter Academy | JHL Constructors | $1.5M |
Bea Underwood Elementry | FCI Constructors | $1.5M |
Orchard Mesa Middle School | FCI Constructors | $1.4M |
Roring Forlk Transit Authority Maintenance | FCI Constructors | $1.3M |
CMC Breckenridge | FCI Constructors | $1.2M |
Kelly Hall WSU | FCI Constructors | $1.2M |
LW St. John Elementry Remodel | FCI Constructors | $1.1M |
Meeker High School | FCI Constructors | $1.0M |
Fruita Monument High School | Shaw Construction | $1.0M |
Borick Hall WSU | FCI Constructors | $1.0M |
Grand Junction High School | FCI Constructors | $0.9M |
Tope Elementry | FCI Constructors | $0.9M |
Thunder Mountain Elementry | Tusca II | $0.9M |
Grand Valley High School | FCI Constructors | $0.8M |
Orchard Mesa Middle School | D&K Construction | $0.7M |
Basalt Middle School | FCI Constructors | $0.7M |
Carbondale Middle School | FCI Constructors | $0.6M |
Cap Rock Academy | Neenan Construction | $0.5M |
Lincoln OM Elementry School | D&K Construction | $0.5M |
Lincoln OM Elementry School | FCI Constructors | $0.4M |
Meeker Middle School | Neenan Construction | $0.4M |
Red Brick Building | FCI Constructors | $0.4M |
Grand Valley High School Field House | FCI Constructors | $0.4M |
Roaring Fork School District Bridges Renovation | Haselden Construction | $0.4M |
Aspen Music School | FCI Constructors | $0.4M |
Wingate Elementary School | FCI Constructors | $0.3M |
Mesa State Collage Adminisions | Sun King | $0.3M |
WW Campbell Student Center Temp Building | Shaw Construction | $0.3M |
Colorado Rocky Mountain School | B&H General Contractors | $0.2M |
Coal Ridge High School | FCI Constructors | $0.2M |
Palisade High School | School District 51 | $0.2M |
Summit High School Field House | FCI Constructors | $0.1M |
Grand Valley Middle School | FCI Constructors | $0.1M |
Sopris Elementary School Boiler Project | FCI Constructors | $0.1M |
CMU Temp Library | FCI Constructors | $0.1M |
Fruita Elementary School Underground | Shaw Construction | $0.1M |
Grand Junction High School VAV Changeout | FCI Constructors | $0.1M |
Glenwood High School Renovation: Mountain Family Health Center | Haselden Construction | $66k |
Bea Underwood Elementary Water Heater Project | FCI Constructors | $48k |
Bridges High School | Roaring Fork School District RE-1 | $38k |
Shelledy Elementary School | J. Dyer Construction | $36k |
Rocky Mountain Elementary School | Trane | $32k |
Summit Middle School Repairs | FCI Constructors | $31k |
Dos Rios Elementary School | Trane | $29.5k |
'''
Ring closure (ring of 6): 5 computed examples (gas phase, no zero-point energy; closed-shell steps only)

barrier, reaction energy in kcal/mol
- C=C([SiH3])/C(C)=N\C=N\C → CC1=C([SiH3])CN(C)C=N1: 16.2 ± 0.6, -19.4 ± 0.6
- C#CC1=C(N=C)CSC1 → C1=CCN=C2CSCC=12: 30.3 ± 0.6, 8.7 ± 0.7
- C=C=C=C(C=C)CC → CCC1=CCCC#C1: 45.6 ± 0.4, 15.9 ± 0.3
- C=C/C=C1/SC(=S)C1=O → S=C1SC2=C1OCC=C2: 31.8 ± 0.6, 14.6 ± 0.6
- C=C(Br)C1=NC=COC1=C → C=C1OC2C=NC1=C(Br)C2: 64.0 ± 0.7, 44.3 ± 0.7
'''
CMU University Center Domestic Preheat System | Colorado Mesa University | $28.5k |
Central High School HVAC Modifications | Trane | $27k |
Palisade High School | Trane | $18.5k |
Basalt Elementary School Boiler Project | Roaring Fork School District RE-1 | $17k |
Pasted in at this point: a table of results
Easiest reactions found, calculated (gas phase, electronic energies; reactants and products apart; closed-shell steps only)

Start: C=[N+]=[N-].CN
1. N#N.[CH2-][NH2+]C; barrier 26 ± 1 kcal/mol   ΔE -4 ± 1 kcal/mol
2. C=N[N-][NH2+]C; barrier 35 ± 1 kcal/mol   ΔE 27 ± 1 kcal/mol
3. CNCN=N; barrier 43 ± 1 kcal/mol   ΔE -12 ± 1 kcal/mol
4. C=NNCN; barrier 49 ± 1 kcal/mol   ΔE -19 ± 1 kcal/mol
5. C=NNNC; barrier 53 ± 1 kcal/mol   ΔE 3 ± 1 kcal/mol
6. CN[N+](C)=[N-]; barrier 53 ± 1 kcal/mol   ΔE 15 ± 1 kcal/mol
Start: C=C/C=C/OC.[N-]=[N+]=CC1CCC1
1. CO/C=C/[C@H]1C[C@@H](C2CCC2)N=N1; barrier 18 ± 1 kcal/mol   ΔE -35 ± 1 kcal/mol
2. C=C[C@H]1[C@H](C2CCC2)N=N[C@@H]1OC; barrier 20 ± 1 kcal/mol   ΔE -33 ± 1 kcal/mol
3. C=C[C@H]1[C@H](OC)N=N[C@H]1C1CCC1; barrier 20 ± 1 kcal/mol   ΔE -32 ± 1 kcal/mol
Start: C=P.[N-]=[N+]=CCl
1. ClC1N=NCP1; barrier -1 ± 1 kcal/mol   ΔE -45 ± 1 kcal/mol
2. ClC1CPN=N1; barrier 1 ± 1 kcal/mol   ΔE -50 ± 1 kcal/mol
3. C=[PH]=N/N=C/Cl; barrier 15 ± 1 kcal/mol   ΔE -12 ± 1 kcal/mol
Start: FB(F)F.[N-]=[N+]=CCl
1. FB(F)N(F)/N=C/Cl; barrier 51 ± 1 kcal/mol   ΔE 41 ± 1 kcal/mol
2. FB(F)N(F)/N=C\Cl; barrier 52 ± 1 kcal/mol   ΔE 43 ± 1 kcal/mol
3. F[B-](F)=N/[N+](F)=C\Cl; barrier 67 ± 1 kcal/mol   ΔE 59 ± 1 kcal/mol
Start: CCSC(O)F.NC1CCS1
1. CCS[C@H](F)OCC[C@H](N)S; barrier 63 ± 1 kcal/mol   ΔE -9 ± 1 kcal/mol
Start: COC1(C)[BH2-][NH2+]1.O=CCP1SS1
1. COC1(C)[NH2+][BH-]1C=O.CP1SS1; barrier 56 ± 1 kcal/mol   ΔE -9 ± 1 kcal/mol
Start: C=C(OCC)C(C)(O)CC
1. C=C.CCO/C(C)=C(/C)O; barrier 60 ± 1 kcal/mol   ΔE 27 ± 1 kcal/mol
2. C#CC(C)(O)CC.CCO; barrier 85 ± 1 kcal/mol   ΔE 37 ± 1 kcal/mol
3. C.C=C(OCC)C(=O)CC; barrier 91 ± 1 kcal/mol   ΔE 8 ± 1 kcal/mol
Start: C=C1NC1=O.FC[C@H]1C[C@@H]1S
1. C[C@@]1(S[C@H]2C[C@@H]2CF)NC1=O; barrier 42 ± 2 kcal/mol   ΔE -34 ± 1 kcal/mol
2. O=C1N[C@@H]1CS[C@H]1C[C@@H]1CF; barrier 65 ± 1 kcal/mol   ΔE -29 ± 1 kcal/mol
Start: COCC(C)(CN)CF
1. C=C(CF)COC.[CH2-][NH3+]; barrier 91 ± 1 kcal/mol   ΔE 93 ± 1 kcal/mol
2. C=N.COCC(C)CF; barrier 105 ± 1 kcal/mol   ΔE 23 ± 1 kcal/mol
3. COCCC(C)(N)CF; barrier 121 ± 1 kcal/mol   ΔE -2 ± 1 kcal/mol
Start: C[C@H](F)C1=C[C@@]2(CC=C2Br)C1
1. C=C/C(Br)=C1/C=C(C(C)F)C1; barrier 33 ± 1 kcal/mol   ΔE -11 ± 1 kcal/mol
2. C=C/C(Br)=C1\C=C(C(C)F)C1; barrier 34 ± 1 kcal/mol   ΔE -11 ± 1 kcal/mol
3. CC(F)C1=CC(C/C=C/Br)=C1; barrier 75 ± 2 kcal/mol   ΔE 30 ± 1 kcal/mol
4. C=C(CC1=CC=C1Br)C(C)F; barrier 78 ± 2 kcal/mol   ΔE 29 ± 1 kcal/mol
Start: CCC(Br)(CO)C(=N)F
1. C=O.CC/C(Br)=C(/N)F; barrier 47 ± 1 kcal/mol   ΔE 28 ± 1 kcal/mol
2. CCC1(Br)COC1=N.F; barrier 52 ± 1 kcal/mol   ΔE 16 ± 1 kcal/mol
3. Br.CC/C(=C/O)C(=N)F; barrier 56 ± 1 kcal/mol   ΔE 5 ± 1 kcal/mol
4. Br.C/C=C(/CO)C(=N)F; barrier 59 ± 1 kcal/mol   ΔE 19 ± 1 kcal/mol
5. CC[C@]1(Br)CO[C@]1(N)F; barrier 63 ± 1 kcal/mol   ΔE 5 ± 1 kcal/mol
6. CCC(F)(CO)C(=N)Br; barrier 63 ± 1 kcal/mol   ΔE 5 ± 1 kcal/mol
7. C=C.N/C(F)=C(\Br)CO; barrier 69 ± 1 kcal/mol   ΔE 36 ± 1 kcal/mol
8. C=O.CCC(Br)C(=N)F; barrier 98 ± 1 kcal/mol   ΔE 20 ± 1 kcal/mol
9. CCC(Br)CO.N#CF; barrier 107 ± 1 kcal/mol   ΔE 33 ± 1 kcal/mol
Start: C=C(N)CPC.FPC1=NSS1
1. CPCC(N)CP(F)C1=NSS1; barrier 27 ± 1 kcal/mol   ΔE -25 ± 1 kcal/mol


Calculated relative energies of isomers, kJ/mol (electronic energies, gas phase; best shapes found; ±2 kJ/mol)

| isomer | energy |
|---|---|
| C#CN1COC(O)C1 | 0 |
| C#CN(CO)CC=O | 22 |
| C=COC=C=NCO | 44 |


Calculated start, saddle point and product (electronic energies, gas phase; ±0.4 kcal/mol)
Glenwood High School Boiler Project | Roaring Fork School District RE-1 | $16k |
Garfield County School District Annex Building | Garfield County School District RE-2 | $11.5k |
Glenwood High School Boiler Installation | Roaring Fork School District RE-1 | $11.3k |
Garfield 16 School District Learning Center for Family Learning | Garfield County School District 16 | $10.4k |
757 Valley Ct
Grand Junction
CO 81505
United States
+1 970-778-4560